2022.01---至今 jdb试玩-jdb捕鱼-jdb游戏 教 授
(simulation data from elsewhere)
+++
Isomers, calculated energies in kJ/mol (gas phase, no zero-point energy; best shapes found; from a machine-learned potential, ±3 kJ/mol)

O=C1C=NCS1  0
C=NC(=O)C=S  122
C=NC(=S)C=O  125
C=NC1SC1=O  132

C=C(C)/N=C(\C)N(C)N  0
C=C(C)/N=C(/C)N(C)N  26
CN1N[C@@]2(C)C[C@]1(C)N2  33
CC1=NC(C)(N(C)N)C1  38
C=C1CC(C)(N(C)N)N1  61

C=C/C=N/C(N)Cl  0
C=C/C=N\C(N)Cl  11
C=CC/N=C/NCl  126
C=CCN1NC1Cl  171

C=N/C(O)=C(\C=S)N(C)N  0
C=NC(=O)C(C=S)N(C)N  4
C=NC1(O)SC=C1N(C)N  43

C=C1CC[C@@](S)(N(C)O)[C@@H]1O  0
C=C1ON(C)[C@](S)(CC)[C@@H]1O  38
C#C[C@@H](O)[C@@](S)(CC)N(C)O  159
C#CC(O)C(S)(CC)[NH+](C)[O-]  197

C=C(C#CCCO)CCl  0
CC(=C=C=CCO)CCl  39
CC(=C=C1CC1O)CCl  78

CCC(C)(NC)OC=O  0
CC[C@@]1(C)NC[C@H](O)O1  0
CC/C(C)=N/CC(O)O  28
CCC1(C)[NH2+]C[C-](O)O1  309

NCC1(CF)[SiH2]COC1=O  0
NC/C(CF)=C1/OC[SiH2]O1  1
NC/C(=C\F)C1OC[SiH2]O1  12
NC[C@@]1(CF)C(=O)O[C@@H]1[SiH3]  71
NC/C(=C\F)C(=O)OC[SiH3]  77
O=C(OC[SiH3])C1(CF)CN1  118
OC1(OC[SiH3])NC/C1=C\F  209

CCC(=O)NC1SCC(=S)S1  0
C=C(S)SC(=S)NC(=O)CC  62
C=C(S)SC(=S)/N=C(/O)CC  103
C=C(S)S/C(S)=N\C(=O)CC  113

CC1(C)C(O)=CCOC1F  0
CC(C)C(F)OCC=C=O  57
C=C[C@@]1(O)O[C@H](F)C1(C)C  59

* * *

Calculated reactions, lowest barriers found (gas phase, electronic energies; products apart; from a machine-learned potential, ±3 kJ/mol)

# N#CC(Cl)S/C=C(/N)S

| product | barrier (kJ/mol) | reaction energy (kJ/mol) |
|---|---|---|
| N#CC(Cl)S/C=C(/[NH3+])[S-] | 142 | 78 |
| N#CCCl.NC(=S)C=S | 185 | 14 |
| NC(=S)[C@H]1N[C][C@@H](Cl)S1 | 215 | 52 |
| N#CC(Cl)SCC(N)=S | 235 | -51 |
| N#CC(Cl)SCC(=N)S | 244 | -3 |

* * *

# CCC(=O)C(=O)/C(C)=N\C

| product | barrier (kJ/mol) | reaction energy (kJ/mol) |
|---|---|---|
| C=N/C(C)=C(\O)C(=O)CC | 144 | -9 |
| C=NC(C)=C=O.CCC=O | 279 | 134 |
| C/C=C(/O)C(=O)/C(C)=N\C | 305 | 37 |

* * *

# CC(=S)C1(O)C=CCC=C1

| product | barrier (kJ/mol) | reaction energy (kJ/mol) |
|---|---|---|
| C[C@]1(S)[C@H]2C=CC=C[C@]21O | 142 | 31 |
| CC=S.Oc1ccccc1 | 222 | -31 |
| CC(=S)c1ccccc1.O | 232 | -92 |
| C=C=S.OC1=CCCC=C1 | 272 | 122 |
| CC(=S)[C@]12C=CCC[C@H]1O2 | 330 | 47 |
| CC(=S)C1=C=CCC=C1.O | 334 | 254 |
| C=CC/C=C\C(=O)C(C)=S | 396 | 61 |

* * *

# NC/C(=C\F)C(=O)OC[SiH3]

| product | barrier (kJ/mol) | reaction energy (kJ/mol) |
|---|---|---|
| NC/C(=C\F)C1OC[SiH2]O1 | 219 | -64 |
| O=C1NC/C1=C\F.OC[SiH3] | 272 | 131 |
| NCC1(CF)[SiH2]COC1=O | 274 | -77 |
| NC[C@]1(CF)C(=O)O[C@H]1[SiH3] | 274 | -6 |
| C=[SiH2].NC/C(=C\F)C(=O)O | 279 | 117 |
| OC1(OC[SiH3])NC/C1=C\F | 281 | 133 |
| NC/C(CF)=C1/OC[SiH2]O1 | 290 | -75 |
| O=C(OC[SiH3])C1(CF)CN1 | 361 | 41 |
+++
2012.01-2021.12 jdb试玩-jdb捕鱼-jdb游戏 副 教 授
1998.12-2011.12 jdb试玩-jdb捕鱼-jdb游戏 讲 师
1996.07-1998.12 青岛海洋大学jdb试玩 助 教
1989.09-1993.07 青岛海洋大学jdb试玩 本 科:海洋渔业
1993.07-1996.07 青岛海洋大学jdb试玩 硕 士:捕捞学
2005.10-2006.08 东北师范大学留日预校 日语培训
2006.10-2007.03 东京大学工学系研究科 研 究 生:
2007.04-2010.03 东京大学工学系研究科 博 士:环境海洋工学
2018.09-2019.09 挪威斯塔万格大学访问学者
工程流体力学 64学时/学年(本科课程)
海洋渔业与海洋农牧 32学时/学年(通识课程)
渔具力学 48学时/学年(研究生课程)
浮式消波堤水槽模型试验 20150106,横向, 2015.01-2015.12,8万,主持。
近海围网立体化养殖工程技术研究2008C12065-1,省攻关 2008-2010,参加。
Tang,Y.L.; Wei, S.W.; Yang, M.D.; Wang, X.X.; Zhao,F.F.*;Experimental investigation of local scour around artificial reefs insteady currents. J. Ocean Univ. China,2021.
Wang,G.; Huang, L.Y.; Wang, L.; Zhao,F.F.; Li, Y.Y.; Wan,R.; A metamodeling with CFD method for hydrodynamic optimisations ofdeflectors on a multi-wing trawl door, Ocean Eng.,2020, 232: 109045.
Wang,G.*, Martin, T., Huang, L., and Bihs, H., 2021, “Modelling theflow around and wake behind net panels using large eddysimulations,” Ocean Eng., 239, p. 109846
Wang,X.X.; Liu, X.Y.; Tang, Y.L.; Zhao,F.F.; Numericalanalysis of the flow effect of the Menger-Type artificial reefs withdifferent void space complexity indices, Symmetry,2021.
Zhao,F.F.; Yin, G.; Ong,M.C.; Numerical study on flow around partially buriedtwo-dimensional ribs at high Reynolds numbers. Ocean Eng.,2020, 198: 106988.
Tang,Y.L.; Yang, W.Z.; Sun, L.Y.; Zhao,F.F.*;Long, X.Y.; Wang, G.; Studies on factors influencing hydrodynamiccharacteristics of plates used in artificial reefs. J. OceanUniv. China, 2019.
Wan,R.; Jia, M.X.; Guan, Q.L.; Huang, L.Y.; Cheng, H.; Zhao,F.F.; He, P.G.; Hu, F.X.; Hydrodynamic performance of anewly-designed Antarctic krill trawl using numerical simulation andphysical modeling methods, Ocean Eng., 2020, 179:173-179.
Wang,G.; Huang, L.Y.*; Wang, L.; Zhao, F.F.; Wang, X.X.; Wan,R.; Effects of Euler angles of vertical cambered otter board onhydrodynamics based on response surface methodology andmulti-objective genetic algorithm., J. Offshore Mech. Arct. Eng.,2020, 143(2): 021401.
Tang,Y.L.;Hu,Q.; Wang, X.X.*; Zhao,F.F.*; Huang, L.Y.; Xie, T.; Evaluation of flow field inthe layouts of cross-shaped artificial reefs, ASME 2019 38thInternational Conference on Ocean, Offshore and Arctic Engineering,OMAE 2019-95192, June 9-14, 2019, Glasgow, United Kingdom.
Zhao,F.F.; Ong, M.C.; Tang, Y.L.; Wang, X.M.; Experimentalstudy on the hydrodynamic characteristics of artificial reefs, ASME2019 38th International Conference on Ocean, Offshore and ArcticEngineering, OMAE 2019-96019, June 9-14, 2019, Glasgow,United Kingdom.
What follows is a table of results that someone left in the piece.
/*
Computed reactions, easiest found (electronic energies, gas phase; reactants and products apart; closed-shell steps only; ±0.6 kcal/mol)

reaction, barrier, reaction energy (kcal/mol)
CC(=C=CN(C)C)C(N)=O -> CC(=C=CN(C)C)C(=N)O | 47.0 | 13.4
CC(=C=CN(C)C)C(N)=O -> CC=C=CN(C)C.N=C=O | 78.1 | 21.4
CONC(N)Br.N=C1SCC1=O -> CONC(Br)NC(=N)C(=O)CS | 39.0 | -20.7
CONC(N)Br.N=C1SCC1=O -> CON(C(=N)C(=O)CS)C(N)Br | 39.8 | -19.5
CONC(N)Br.N=C1SCC1=O -> CONC(Br)NC(=O)C(=N)SC | 53.5 | -28.0
C[C@@H]1C=C[C@@H]1OC(Cl)=C=S -> C/C=C\C=C\OC(Cl)=C=S | 32.7 | -10.8
C[C@@H]1C=C[C@@H]1OC(Cl)=C=S -> CC1C=CC1=O.SC#CCl | 49.3 | 11.1
C=CN1NN1OC.CN1C=NN1 -> CON1NN1C(C)CN1C=NN1 | 92.1 | -28.7
CC/P(=[O+]\C)=C(/C)[S-] -> C=O.CC/P=C(/C)S | 51.3 | 29.8
CC/P(=[O+]\C)=C(/C)[S-] -> C/C=P/C(C)=S.CO | 68.4 | 36.5
CC/P(=[O+]\C)=C(/C)[S-] -> CCP1OCC1(C)S | 71.3 | 0.0
C[C@@]12CCO[C@@H](C1)[C@@H]2N -> CC1(C=N)C[CH-][OH+]CC1 | 82.8 | 71.6
C[C@@]12CCO[C@@H](C1)[C@@H]2N -> C[C@H]1CCO[C@H](C=N)C1 | 87.6 | -9.8
CS/C=C/C(C)N -> C/C=C/C(N)SC | 66.8 | -1.1
CS/C=C/C(C)N -> CS/C=[C-]/C(C)[NH3+] | 70.1 | 67.9
CS/C=C/C(C)N -> CSC[C@@H]1N[C@H]1C | 74.8 | 9.7
CS/C=C/C(C)N -> C.C/C(N)=C\C=S | 89.5 | 2.5
CS/C=C/C(C)N -> C=CSC.CC=N | 99.6 | 17.9
S=C(Br)C1=CNO1 -> N=CC(=O)C(=S)Br | 21.6 | -50.6
S=C(Br)C1=CNO1 -> S=C(Br)C1[C]NO1 | 66.6 | 34.6
*/
-- end --
Huang,L.Y.; Li, Y.Y.; Ni, Y.; Cheng, H.; Wang, X.X.; Wang, G.;Zhao, F.F.*; Study on the influence of mesh grouping onnumerical simulation results of fish Cages, ASME 2019 38thInternational Conference on Ocean, Offshore and Arctic Engineering,OMAE 2019-95706, June 9-14, 2019, Glasgow, United Kingdom.
Wang,X.X.; Huang, L.Y.; Tang, Y.L.; Zhao,F.F.*; Sun, P.; Two-dimensional numerical simulation ofvortex shedding of multiple stranded Ropes, Proceedings of the ASME2019 38th International Conference on Ocean, Offshore and ArcticEngineering, OMAE 2019-95225, June 9-14, 2019, Glasgow,United Kingdom.
Wang,G.; Wan, R.; Huang, L.Y.; Zhao, F.F.; Wang, X.X.; Zhu, W.B.;Wang, L.; Xu, Q.C.; Li, Y.Y.; Effects of Euler angles of verticalcambered otter board on hydrodynamics based on response surfacemethodology and Moga, ASME 2019 38th International Conference onOcean, Offshore and Arctic Engineering, OMAE 2019-95308, June9-14, 2019, Glasgow, United Kingdom.
Wang,G.; W., R.; Wang, X.X.; Zhao, F.F.; Lan, X.Z.;Cheng, H.; Tang, W.Y.; Guan, Q.L.; 2018. Study on the influence ofcut-opening ratio, cut-opening shape, and cut-opening number on theflow field of a cubic artificial reef. Ocean Eng. 162341-352.
Cheng,H.; Huang, L.Y.; Ni, Y.; Xu, Q.C.;Zhao, F.F.; WANG,X.X.; Liang, Z.L.; Numerical and experimental study of spm fishcage: comparison and validation, ASME 2018 37th InternationalConference on Ocean, Offshore and Arctic Engineering,OMAE2018-78204, June 17-22, 2018, Madrid, Spain.
Cheng,H.; Huang, L.Y.; Ni, Y.; Zhao,F.F.; WANG, X.X.;Tang, Y.L.; 2018. Study on the flow characteristics of rope andcylinder with large-eddy simulation. ASME 2018 37thInternational Conference on Ocean, Offshore and Arctic Engineering,OMAE2018-78212, June 17-22, 2018, Madrid, Spain.
Huang,L.Y.; Li, Y.N.; Xu, J.Q.; Xu, Q.C.*; Jia, M.X.*; Liang, Z.L.;Zhao,F.F.; Wang, X.X.; Tang, Y.L.; 2018. Effectsof aspect ratio on the hydrodynamic performance Of circular camberedotter board. ASME 2018 37th International Conference onOcean, Offshore and Arctic Engineering, OMAE2018-78450, June17-22, 2018, Madrid, Spain.
Zhao,F.F.; Zhang, T.Z.;Wan, R.; Huang, L.Y.; Wang, X.X.*; Bao, W.G.; Hydrodynamic loadsacting on a circular porous plate horizontally submerged in waves.Ocean Eng. 2017, 136: 168-177.
XuQ.C.; Huang, L.Y.; Zhao, F.F.; Wang, X.X.; Tang, Y.L.; Liang,Z.L.; Wan, R.; Sun, P.; Liu, C.D.; Cheng, H.; Zhao, Y.P.; 2017.Effects of aspect ratio on the hydrodynamic performance offull-scale rectangular otter board: Numerical simulation study.Ocean Eng., 142, 338-347.
XuQ.C.; Huang, L.Y.; Zhao, F.F.; Wang, X.X.; Tang, Y.L.; Liang,Z.L.; Wan, R.; Sun, P.; Liu, C.D.; Cheng, H.; 2017. Study on thehydrodynamic characteristics of the rectangular V-type otter boardusing computational fluid dynamics. Fish. Sci., 83(2),181-190.
Wang,X.X.; Zhao, F.F.*; Tang, Y.L.; Huang, L.Y.; Wan, R.; Cheng,H., 2017. Numerical analysis of submersible mussel raft for exposedmarine environment, ASME 2017 36th International Conference onOcean, Offshore and Arctic Engineering, OMAE2017-61682, June 25-30,2017, Trondheim, Norway.
Tang,Y.L.; Long, X.Y.; Wang, X.X.; Zhao,F.F.; Huang, L.Y.; Effect of reefs spacing on flow fieldaround artificial reef based on the hydrogen bubble experiment Tang,ASME 2017 36th International Conference on Ocean, Offshore andArctic Engineering, OMAE 2017-61623, June 25-30, 2017, Trondheim,Norway.
Wang,X.X.; Wan, R.; Zhao, F.F.; Huang, L.Y.; Sun, P.; Tang, Y.L.;Comparative study of dynamics of gravity cages with different meshesin waves and current, ASME 2017 36th International Conference onOffshore Mechanics and Arctic Engineering, OMAE 2016- 54549, June19-24, 2016, Busan, Korea
Zhao,F.F.; Chen, Y.; Wan,R.; Huang, L.Y.; Sun, P.; Bao, W.G., 2015. Interactions ofhorizontal circular porous plates with waves. Proceedings of the25rd International Offshore and Polar Engineering Conference, ISOPE2015,p1454-1461.June 21-26, 2015, Kona, Big Island, HI, United states
Huang,L.Y.; Xu, Q.C.; Wang, X.X.; Zhao, F.F.; Zhang, L.; Liang,Z,L,; Wan, R.; Shi; J.G.; Experimental study on resistancecharacteristics of three-stranded polyethylene twines in flow,International Conference on Logistics, Engineering, Management andComputer Science, LEMCS 2014: 512-516.
Zhao,F.F; Wan, R.; Huang, L.Y.; Liang, Z.L.; Kinoshita, T.; Bao, W.G;Fujihashi, K., 2013. Experimental study on scattering waves around aporous horizontal elliptic plate. Proceedings of the 23rdInternational Offshore and Polar Engineering Conference, ISOPE 2013.
Zhao,F.F.; Kinoshita, T.; Bao, W.G.; Huang, L.Y.*; Liang, Z.L.; Wan,R.; Interaction between waves and an array of floating porouscircular cylinder. China Ocean Eng., 2012,26(3),397-412.
Zhao,F.F.*; Kinoshita, T.; Bao, W.G.; Wan, R.; Huang, L.Y.;Hydrodynamics and wave-drift force of a porous cylinder. AppliedOcean Research, 2011, 33:169-177.
Zhao,F.F.*; Bao, W.G.; Kinoshita, T.; Itakura, H.; Theoretical andexperimental study on a porous cylinder floating in waves.Journal of Offshore Mechanics and Arctic Engineering 2011,133(1).
Zhao,F.F.*; Bao, W.G.; Kinoshita, T.; Itakura, H.; Interaction ofwaves and a porous cylinder with an inner horizontal porous plate.Applied Ocean Research, 2010, 32:252-259.
Bao,W.G.; Kinoshita, T.; Zhao,F.F.; Wave forces acting on a semisubmerged porouscircular cylinder. Journal of Engineering for the MaritimeEnvironment, partM, 2009,223:349-360.
Zhao,F.F.; Wang, R.; Huang, L.Y.; Kinoshita, T.; Bao, W.G.;Wave Drift Force Acting on a Porous Body. Proceeding of APHydro2010(CD).
Zhao,F.F.; Kinoshita, T.; Bao, W.G.; Itakura, H.; Wave fieldsdiffracted by an array of porous circular cylinders. ASME 2010 29thInternational Conference on Ocean, Offshore and Arctic Engineering,OMAE2010-20288, June 6-11, 2010, Shanghai, China
Zhao,F.F.; Kinoshita, T.; Bao, W.G.; Itakura, H.; Theoreticaland experimental study on a porous cylinder floating in waves, ASME2019 28th International Conference on Ocean, Offshore and ArcticEngineering, OMAE2009-79089, May 31-June 5, 2009, Honolulu,HI, United states.
Bao,W.G.; Zhao, F.F.;Kinoshita, T.; Itakura, H.; Calculation of wave forces acting on aCylinder with a porous plate fixed inside. 28th InternationalConference on Ocean, Offshore and Arctic Engineering,OMAE2009-79088, May 31-June 5, 2009, Honolulu, HI, Unitedstates.
Zhao,F.F.; Kinoshita, T.; Bao, W.G.; Wave fields diffracted byan array of truncated circular cylinders, ASME 2008 27thInternational Conference on Ocean, Offshore and Arctic Engineering,OMAE2008-57167, June 15-20, 2008, Estoril, Portugal.
Song,W.H.; Liang, Z.L.; Chi, H.F.; Huang, L.Y.; Zhao, F.F.; Zhu,L.X.; Chen, B.H.; Experimental study on the effect of horizontalwaves on netting panels, Fish. Sci., 2006, 72(5):967-976.
黄六一; 梁振林;万荣; 赵芬芳;朱立新; HDPE圆形升降式网箱下沉时最大倾角的研究,中国海洋大学学报,2006,36(6):953-95.
朱立新;梁振林;黄六一;赵芬芳;NumericalSimulation of Dynamic Response of Supple Nets,ChinaOcean Eng.,2006,03:443-456.
赵芬芳;梁振林;黄六一; 朱立新;浮筏式防浪堤消浪效果的试验研究,第三届海洋生物高技术论坛,2005.
黄六一; 梁振林;赵芬芳;朱立新;小尺度方形网箱浮框在波浪中的应变研究,中国水产科学,2004,增刊。
宋伟华; 梁振林;关长涛; 赵芬芳;黄六一;方形网箱水平波浪力的叠加计算和实验验证,海洋与湖沼,2004,35(3),202-208。
梁振林,赵芬芳,黄六一.卷扬式升降养殖网箱装置 实用新型ZL03268994.2,2004年
梁振林,黄六一,赵芬芳.鲆鲽类分层养殖装置 实用新型ZL03268995.0,2004年
Unrelated to the piece above, a data listing:
Lowest calculated barriers found (electronic energies, gas phase; products apart; closed-shell steps only; from a machine-learned potential)

Start: C=C1C(=O)OPCC1C
* C=C(C=O)C(C)CP=O, activation energy 208 ± 3 kJ/mol   energy change 68 ± 3 kJ/mol
* C=C1[C@H](C)CP2O[C@@]12O, activation energy 291 ± 3 kJ/mol   energy change 74 ± 3 kJ/mol
* C=C1[C@H](C)CP2O[C@]12O, activation energy 296 ± 3 kJ/mol   energy change 78 ± 3 kJ/mol
* C=C(C(=O)O)C(C)C=P, activation energy 315 ± 3 kJ/mol   energy change 89 ± 3 kJ/mol

Start: C=C1[C@@H](O)CC[C@H]1O
* C[C@]12O[C@H]1CC[C@H]2O, activation energy 273 ± 1 kJ/mol   energy change 20 ± 1 kJ/mol
* C=C1C=CCC1O.O, activation energy 297 ± 1 kJ/mol   energy change 34 ± 1 kJ/mol
* C=CC(O)/C(C)=C/O, activation energy 339 ± 8 kJ/mol   energy change 58 ± 1 kJ/mol
* C=C(C=O)C(O)CC, activation energy 368 ± 1 kJ/mol   energy change 4 ± 1 kJ/mol


Computed activation energies (gas phase, electronic energies; relative to separate molecules; closed-shell steps only; from a machine-learned potential)

product, barrier (kcal/mol)

Start: F[C@]1(Br)[C@H]2O[C@H]21
O=C/C=C(\F)Br	26 ± 1
FC1=COC1Br	42 ± 2
F[C@H]1[C@@H]2O[C@]12Br	67 ± 1

Start: N/C=C(/F)PF
F.N=CC(F)=P	38 ± 1  (loss of hydrogen fluoride)
N[C@H]1[C@H](F)P1F	50 ± 1
F.NC=C=PF	60 ± 1  (loss of hydrogen fluoride)
NC(F)C(F)=P	62 ± 1  ([1,3] shift of a group)
F.NC#CPF	70 ± 1  (loss of hydrogen fluoride)

Start: C=C(N)OC.O/C=N/CPS
COC(C)=N.O=CNCPS	9 ± 1

Start: CCCCCS.O=NCC#CO
CCCCCS/C(O)=C\CN=O	51 ± 2  (addition)

Start: C=C/C=C(/N)Cl.CC[C@H]1[C@@H]2ON12
C/C=C\[C@](N)(Cl)[C@]1(CC)[C@@H]2ON21	58 ± 1  (addition)

Start: CCC1SC=CCC1(C)C
C=CC=S.CCC=C(C)C	54 ± 1  (retro-[4+2] cycloaddition)
C/C=C/C(C)(C)CCC=S	59 ± 1
C/C=C\SC(CC)=C(C)C	90 ± 2
C=CCC(C)(C)C(=S)CC	94 ± 1
CC/C=C(\C)CC(C)C=S	101 ± 2
The piece goes on here.
梁振林,赵芬芳,黄六一.可控沉式养殖网箱 实用新型ZL03216979.5,2004年